Thursday, 5 March 2009

Good news

mainly sunny, mild, temps zero

Had great news at the doctors...we weren't worried but it's still good to get the 'all clear'...I'd had a mammogram in early January and it showed something odd, so they invited me back to get a clearer look, and while we were in Quebec City we got a call to say it still looked odd and we needed to take it to the next level - an ultrasound.

This, strangely, was the same week I heard A RULE AGAINST MURDER had made the New York Times Bestsellers list. I thought it was just like life...make the list and find out you have cancer all in the same week. Of course, this was FAR from finding out I had was just something they couldn't explain. Between us? I think it was a gummi bear lodged in there...I do inhale them sometimes.

We decided to have the next set of tests done in Montreal - at that Victorian asylum known as the Royal Victoria Hospital. So an appointment was made at the Breast Cancer Clinic and off we went yesterday.

It was an amazing, very humbling experience. To see the men quietly waiting for their wives. One of the men took Michael in hand and showed him where to hang his coat, and the magazines, etc. I went into the back area and into a robe. And listened as a group of women talked across the aisle about what stage their cancer was at, whether it involved the glands, whether they'd had chemo, radiation, a radical mastectomy, lumpectomy... they spoke so matter-of-factly. Most were younger than me - one in her early 30's. The lump had been found a year earlier and dismissed by the physician as being nothing...she was so young and with no family history. A year later she was in pain, and was finally diagnosed. The woman next to me was diagnosed as she breast fed her latest baby.

It was so moving to hear them talking - so calmly. I guess that's natural. By now most were veterans of this war. No drama.

I wasn't worried...I'd be reassured it was almost certainly nothing...and the ultrasound confirmed that. Though they scheduled an MRI to be absolutely certain. Seems a waste of time to me, and resources...but seems they might know better than me.

Got home exhausted last night...wrote lots on the book today...very happy so far. The beginning of any book is always a bit tricky...introducing the characters, especially the new ones. I feel I need to spend the time to get it right. So that I feel them, and see them, and they become three dimensional. Such fun to actually 'create' people.

Saturday is International Women's Day and I get to celebrate it with a dinner in Knowlton in honour of three local writers...Sharon McCully, Laura Teasdale and Winona Matthews
I'm the guest speaker. And while I won't talk about my visit to the clinic - I felt like a fraud, a voyeur - I will take that feeling with me. Of women helping women. And outside, the men who love them helping each other too.

What a lovely world we live in. Not always fair, but almost always beautiful.


Anonymous said...

I understand the feeling you had from being in your doctor's office and hearing the stories. I, too, was one of those lucky ones. My uterine cancer was found early and only required a hysterectomy, but I heard and saw lots of women, young and old, with different stories for the five years I went in to be checked. It is very life changing!

Lesa said...

I'm pleased for you that it wasn't cancer. (I know the first results were too early to be one of my gummi bears!) We have too many women who had breast cancer in my family. I'm glad you have a (probable) clean diagnosis, Louise.


Anonymous said...

Dear Louise,
I am so happy that your ultrasound turned out okay. I've had several, they are scary times. And yes, the technicians and doctors are calm and nice, and reassuring. But yes, it's the husbands and wives who are so courageous and helpful, it certainly does make one feel so humble.

And I assume you are going to stop inhaling gummy bears? Or not? :-)

Glad you were able to write lots on the book, and that you enjoy creating the characters so much. I certainly enjoy reading them, and similar to wanting lots of gummy bears, want more more more more Louise Penny books now! :-) I know, I know, impossible to go that fast...yes, want them as carefully and beautifully written as ever...but it doesn't hurt to be eager for more of your books, grin.

And your last few words say it all. Thank you. And do celebrate Internation Woman's Day. You are a beautiful part of this world.


Hilary MacLeod said...

I have been thinking about your ultrasound, and am happy to hear all seems well. They send me for an ultrasound after every mammogram -- to the point where I've asked the doctor if I can have a "Pass Go -- Collect $200" card -- and proceed to the ultrasound without the mammogram, but apparently each picks up different things. You may always be asked for that ultrasound. Don't sweat it. Not exactly a professional opinion, but perhaps the voice of experience?

Cheers and hoping all is well,


Anonymous said...

I had a feeling you weren't telling all about the mammogram. In the U.S., the recommendation is to start at age 40, not 50 as here, and when we were living in DC, I had suspicious "calcifications" at age 44. Bill was seconded to the Asian Development Bank in Manila at the time and he flew (economy!) halfway around the world to be with me for the surgical biopsy. The results were benign, but the whole episode probably took years off both our lives. By the way, tomorrow I'm going to do the final edit on a book proposal. Then I'm going to send it and hold my breath.

Anonymous said...

So glad to hear that everything turned out well. I recently read a column in the local paper from the New York Times that referenced the same experience that you had - "the loving care that flows freely among female strangers even in short-term groups like this one" - during breast cancer testing. (The whole article is at I find it reassuring to know that people (especially women :) ) can support each other in difficult times.


Anonymous said...

Louise, I'm so thankful that your news was good. So thankful indeed. Thank you for sharing your experience and sharing your thoughts on the women and men waiting there. You painted quite the picture.

Life is such a blessing and I know that very, very well. Have a good week, dear friend and enjoy your International Women's Day event this weekend.

Louise Penny Author said...

Dear Jo B,

How brave you are to call that nothing. It must have been frightening. But I know what you mean about understanding how lucky you were...when we consider what happens to other. Still, though I've never had one, I understand hysterectomies are not much fun!

Louise Penny Author said...

Dear Jo B,

How brave you are to call that nothing. It must have been frightening. But I know what you mean about understanding how lucky you were...when we consider what happens to other. Still, though I've never had one, I understand hysterectomies are not much fun!

Louise Penny Author said...

Hi Lesa,

Oh, I might be an arizons gummi. It was wearing boots, I think. Hate to say the obvious, but I presume you get checked regularly?

Louise Penny Author said...

-- a data listing --
____________
Easiest reactions found, calculated (gas phase, no zero-point energy; reactants and products apart)

reactant: CC/N=C\CC[SiH2]N
product: CCNC1CC[SiH2]N1
barrier: 215 ± 2 kJ/mol
reaction energy: -32 ± 2 kJ/mol

reactant: CC/N=C\CC[SiH2]N
product: C=C/N=C/C.C[SiH2]N
barrier: 318 ± 9 kJ/mol
reaction energy: +62 ± 2 kJ/mol

reactant: CC/N=C\CC[SiH2]N
product: CC/C=N\CC.N=[SiH2]
barrier: 366 ± 2 kJ/mol
reaction energy: +217 ± 2 kJ/mol

reactant: CC/N=C\CC[SiH2]N
product: CC/N=C\N[SiH2]CC
barrier: 427 ± 3 kJ/mol
reaction energy: -17 ± 2 kJ/mol

reactant: C1N[C@H]2O[C@@H]12.O=C1N=CC1S
product: N=C[C@H](S)C(=O)N1C[C@@H]2O[C@@H]21
barrier: 129 ± 3 kJ/mol
reaction energy: -149 ± 3 kJ/mol

reactant: C1N[C@H]2O[C@@H]12.O=C1N=CC1S
product: O=C1[C@@H](S)[C@@H]2[C@H]3CN[C@H](O3)N12
barrier: 141 ± 3 kJ/mol
reaction energy: -302 ± 3 kJ/mol

reactant: C1N[C@H]2O[C@@H]12.O=C1N=CC1S
product: O=C1N=C[C@H](S)[C@H]2CN[C@H]2O1
barrier: 264 ± 4 kJ/mol
reaction energy: -287 ± 3 kJ/mol
____________
Back to the article.

Hi Bobbie,

Thank you for being so supportive, and I'm REALLY glad you're addicted to the books. Yay...from your pusher

What follows is numbers from a calculation that someone left in the text.
~~~
[1,3] shift of a group: 6 computed examples (gas phase, no zero-point energy; closed-shell steps only)

reaction energy, barrier in kcal/mol
- O=CC1=CCNC1 → C=CC1(C=O)CN1: 21 ± 1, 67 ± 2
- C=C1OC(=O)[SiH2]CC(C)O1 → CC1C[SiH2]C(=O)CC(=O)O1: -16 ± 1, 36 ± 1
- CC1=CNOC(Cl)CC1 → C[C@]1(C=N)CC[C@H](Cl)O1: -38 ± 1, 36 ± 2
- CCNC(=O)C=O → CCOC(=N)C=O: 17 ± 1, 74 ± 1
- COC(=C=N)C[SiH3] → C=C(OC)C(=N)[SiH3]: -14 ± 1, 46 ± 1
- COS(=O)(=O)OC → C[O+](C)S(=O)(=O)[O-]: 12 ± 1, 68 ± 1

* * *

Lowest calculated barriers found (gas phase, no zero-point energy; products apart; closed-shell steps only; from a machine-learned potential)

Start: C[C@@H]1O[C@@H](Cl)C1=C=O

| product | reaction energy (kcal/mol) | barrier (kcal/mol) | kind |
|---|---|---|---|
| CC1OC=C1C(=O)Cl | -14.3 ± 0.6 | 24.5 ± 0.6 | [1,3] shift of a group |
| CC=C=C=O.O=CCl | +11.7 ± 0.6 | 37.4 ± 0.6 | retro-[2+2] cycloaddition |
| CC=O.O=C=C=CCl | +17.1 ± 0.6 | 47.4 ± 0.6 | retro-[2+2] cycloaddition |
| C=COC(Cl)C#CO | +31.4 ± 0.6 | 62.5 ± 0.6 |  |

Start: C=NC(F)Cl

| product | reaction energy (kcal/mol) | barrier (kcal/mol) | kind |
|---|---|---|---|
| F/C=N/CCl | -6.6 ± 0.3 | 40.4 ± 0.3 | [1,3] shift of a group |
| FC/N=C/Cl | -3.8 ± 0.3 | 60.7 ± 0.4 | [1,3] shift of a group |
| FN1CC1Cl | +54.9 ± 0.4 | 96.8 ± 0.5 |  |

Start: CC1(F)CNC=NO1

| product | reaction energy (kcal/mol) | barrier (kcal/mol) | kind |
|---|---|---|---|
| CC1(F)CN[C]NO1 | +24.5 ± 0.6 | 62.3 ± 0.6 | [1,2] hydrogen shift |
| C=C(C)F.N=CN=O | +55.2 ± 2.1 | 76.2 ± 0.7 | retro-[4+2] cycloaddition |
| C=C(F)CNCN=O | +42.8 ± 0.6 | 82.1 ± 0.6 |  |
| C=N/C=N\OC(C)F | +22.9 ± 0.6 | 113.4 ± 0.6 |  |

Start: CC#COC(C)(C)SCl

| product | reaction energy (kcal/mol) | barrier (kcal/mol) | kind |
|---|---|---|---|
| CC(=C=O)[S+](Cl)[C-](C)C | -6.8 ± 0.6 | 28.0 ± 0.6 | [2,3] sigmatropic shift |
| C=C(C)SCl.CC=C=O | -10.3 ± 0.6 | 32.8 ± 0.6 |  |
| CC(=C=O)C(C)(C)SCl | -36.6 ± 0.6 | 43.8 ± 2.1 | [1,3] shift of a group |
| C/C(Cl)=C1/OC(C)(C)S1 | -32.0 ± 0.6 | 56.7 ± 2.2 |  |
| CC#CSCl.CC(C)=O | -3.6 ± 0.6 | 59.9 ± 0.6 | loss of acetone |

Start: C=C(C)N(CCC)SCO

| product | reaction energy (kcal/mol) | barrier (kcal/mol) | kind |
|---|---|---|---|
| C=O.CCC[N+]([S-])=C(C)C | +14.1 ± 0.7 | 31.1 ± 0.7 | loss of formaldehyde |
| C=C(C)NCCC.OC=S | -2.4 ± 0.7 | 59.2 ± 0.7 |  |
| C=CC.CC(C)=NSCO | +8.4 ± 0.7 | 61.5 ± 0.7 | loss of propene |
| C=C(C)NSCO.C=CC | +17.5 ± 0.7 | 80.0 ± 0.7 | loss of propene |

Start: C=C[C@@H]1[C@@H](C)C(=S)[C@@]1(C)CC

| product | reaction energy (kcal/mol) | barrier (kcal/mol) | kind |
|---|---|---|---|
| C=C(CC)C(=S)C(C)/C=C\C | +0.5 ± 0.8 | 39.6 ± 0.8 |  |
| C=C/C=C(\C)CC.CC=C=S | +26.0 ± 0.8 | 45.5 ± 2.2 | retro-[2+2] cycloaddition |
| C=C[C@@H]1C(C)=C(S)[C@@]1(C)CC | +5.6 ± 0.8 | 52.2 ± 0.8 |  |
| C/C=C/C(C)C(=S)/C(C)=C/C | -1.0 ± 0.8 | 52.5 ± 0.8 |  |
| C=C(CC)C(=S)C(C)/C=C/C | -0.4 ± 0.8 | 53.1 ± 0.8 |  |
| C=CC(=S)C(C)(/C=C/C)CC | +1.9 ± 0.8 | 54.1 ± 0.8 |  |

Start: C/C=N/C(CC)C(C)(C)F

| product | reaction energy (kcal/mol) | barrier (kcal/mol) | kind |
|---|---|---|---|
| C=C(C)C(CC)/N=C/C.F | +19.4 ± 0.7 | 58.6 ± 0.7 | loss of hydrogen fluoride |
| C=C.CC/N=C/C(C)(C)F | +30.3 ± 0.7 | 59.9 ± 0.7 | loss of ethylene |
| C/C=N/C(CC)=C(C)C.F | +16.7 ± 0.7 | 61.2 ± 0.7 | loss of hydrogen fluoride |
| C=C(C)F.CC/C=N/CC | +28.9 ± 0.7 | 65.7 ± 0.7 |  |
| C=C(C)F.CC/C=N\CC | +32.9 ± 0.7 | 69.3 ± 0.7 |  |
| C/C=N/CCC.C=C(C)F | +28.6 ± 0.7 | 112.3 ± 0.7 |  |

Start: CPC#CCOC(C)[SiH2]N
~~~
Back to the text.

Louise Penny Author said...

Dear Hilary,

Thank you - that is very comforting actually. Indeed, the doc says the MRI gives loads of false positives too, so we'll see. Oddly enough I'm not at all concerned, Must be the sugar high

Louise Penny Author said...

What follows is simulation data that someone left in the piece.
~~~
Calculated reaction energies (electronic energies, gas phase; relative to separate molecules; products apart, ions in contact; closed-shell steps only)

**C=C(C)SS.OCOC(O)Cl**
- CC(C)(OCOC(O)Cl)SS: reaction energy -70 ± 3 kJ/mol  (addition)
- CC(C)(OC(Cl)OCO)SS: reaction energy -58 ± 3 kJ/mol  (addition)

**C=COC(C)C(=C)C(=C)NN**
- C=C(NN)/C(=C\C)CCC=O: reaction energy -71 ± 3 kJ/mol  ([3,3] sigmatropic shift)

**C#CC(=O)[C@](C)(F)[C@@H](C)CF**
- C/C(F)=C(/C)CF.C=C=C=O: reaction energy +110 ± 3 kJ/mol
- C#CC(=O)C(=C)C(C)CF.F: reaction energy +45 ± 3 kJ/mol  (loss of hydrogen fluoride)
- C#CC(=O)C(C)(F)C(=C)C.F: reaction energy +51 ± 3 kJ/mol  (loss of hydrogen fluoride)
- C=C1C[C@@H](CF)[C@@](C)(F)C1=O: reaction energy -147 ± 3 kJ/mol
- C[C@@H](CF)[C@]1(F)CCC1=C=O: reaction energy -39 ± 3 kJ/mol

**CC(C)OC(C)(O)O**
- CC(=O)O.CC(C)O: reaction energy -6 ± 1 kJ/mol  (loss of acetic acid)
- CC(=O)OC(C)C.O: reaction energy -22 ± 1 kJ/mol  (loss of water)
- C=CC.CC(O)(O)O: reaction energy +72 ± 1 kJ/mol  (loss of propene)
- C.CC(C)OC(=O)O: reaction energy -39 ± 1 kJ/mol  (loss of methane)

**C=NCSN(C)O**
- CN1OCNCS1: reaction energy -55 ± 2 kJ/mol
- C=NCSN=C.O: reaction energy -97 ± 2 kJ/mol  (loss of water)
- C=NCS.CN=O: reaction energy +76 ± 2 kJ/mol

**CC1=NNCC[SiH2]1**
- C1C[SiH2]N1.CC#N: reaction energy -39 ± 2 kJ/mol
- CC1=[NH+][N-]CC[SiH2]1: reaction energy +73 ± 2 kJ/mol  ([1,2] hydrogen shift)
- CC1=N[NH2+]C[CH-][SiH2]1: reaction energy +243 ± 2 kJ/mol  (hydrogen shift)
- C=C1NNCC[SiH2]1: reaction energy +60 ± 2 kJ/mol  ([1,3] hydrogen shift)
- C=C[SiH2]C(C)N=N: reaction energy +92 ± 2 kJ/mol

**COS(=O)(=O)OCC(N)=O**
- COS(=O)(=O)OCC(=N)O: reaction energy +49 ± 3 kJ/mol  ([1,3] hydrogen shift)
- COS1(=O)(O)NC(=O)CO1: reaction energy +193 ± 3 kJ/mol
- COS(=O)(=O)O/C=C(\N)O: reaction energy +102 ± 3 kJ/mol  ([1,3] hydrogen shift)
- COS(=O)(=O)OC.N=C=O: reaction energy +65 ± 3 kJ/mol  (loss of isocyanic acid)

**C=C(Cl)/C=C\O.CN(C)C=N**
- C=C=CC=O.CN(C)C=[NH2+].[Cl-]: reaction energy -2 ± 3 kJ/mol  (loss of chloride)


Computed activation energies (gas phase, no zero-point energy; closed-shell steps only)

Reactions of O=C1C2=C(O)OCC1CO2
  C=CCOC(=C=O)C(=O)O   activation energy 18.9 ± 0.4 kcal/mol
  O=C1OC[C@H]2CO[C@@H]1C2=O   activation energy 20.1 ± 0.4 kcal/mol  ([1,3] hydrogen shift)
  O=C1C2=C([O-])OCC1C[OH+]2   activation energy 22.7 ± 0.4 kcal/mol  ([1,4] hydrogen shift)

---

Reactions of CC1=C(P)CC(S)O1
  CC(=O)C(P)CC=S   activation energy 35.6 ± 0.6 kcal/mol
  C/C(O)=C(\P)CC=S   activation energy 40.7 ± 0.6 kcal/mol
  Cc1occc1P.S   activation energy 54.3 ± 0.6 kcal/mol  (loss of hydrogen sulfide)
  C/C(P)=C(/C)OC=S   activation energy 66.1 ± 0.6 kcal/mol
  C/C(S)=C(\P)CC=O   activation energy 71.5 ± 0.6 kcal/mol

---

Reactions of CCC(C)C=C=C(C)OC
  C=[O+][C-](C)/C=C\C(C)CC   activation energy 45.3 ± 0.4 kcal/mol  ([1,4] hydrogen shift)
  C=O.CC#CCC(C)CC   activation energy 51.0 ± 0.4 kcal/mol  (loss of formaldehyde)
  C#CC(C)OC.C/C=C\C   activation energy 66.1 ± 0.4 kcal/mol
  CCC(C)CC1=C(C)OC1   activation energy 94.9 ± 0.5 kcal/mol

---

Reactions of C=C(N)C(C)CPCC
  CCPCC(C)C(C)=N   activation energy 63.9 ± 0.6 kcal/mol  ([1,3] hydrogen shift)
  CCP1C[C@H](C)[C@@H](N)C1   activation energy 85.0 ± 0.8 kcal/mol
  CCP1C[C@H](C)[C@H](N)C1   activation energy 89.9 ± 0.9 kcal/mol

---

Reactions of CCC1(C)NCN1O
  C=NO.CCC(C)=N   activation energy 45.8 ± 2.1 kcal/mol  (retro-[2+2] cycloaddition)
~~~

Yay, Elizabeth...And I will send out good thoughts and energy for you. How exciting!!! It can take a while to hear back, and it sure feels longer...but how exciting for you.

And how terrible that time must have been for you, and Bill. Now, that's love!

Louise Penny Author said...

Dear Karen,

Thank you for the link... I'll tell you, I think a study should be done about the very real effects of kindness. Yours included, Karen. Thank you.

Louise Penny Author said...

Dear Kay,

Happy Women's Day!!! I've been trying to post comments in reply to these lovely messages and been stymied. But here I am!

Yes - you more than most know how fragile and how beautiful life is. Thank you for writing!